This spring is one of beginnings, as were the previous ones from the recent years. I didn’t make plans, the ideas were spontaneous, and to put them into practice I received help from everywhere, but especially from my family and my closes friends, who have become used to (I hope) my way of doing things. I owe my wife the very foundation of the Association, as she handled everything concerning…everything, investing a lot of energy and time. I am grateful to her and to everyone involved in this project that means a lot to me, it means the chance of giving back to society, which is important. I think it’s wrong to complain about society and judge its drawbacks as long as we don’t constantly try to make it better, again and again, until there’s nothing left to criticize (I know it sound utopian but I guarantee you it’s not).
What is this Association? It is a non-profit organization that has gastronomic education as primary objective. On one hand, discovering and accepting Romanian cuisine as it is, discovering the roots of this cuisine, promoting the Romanian cuisine inside and outside the country borders, developing gastronomic projects and, more importantly, developing gastronomic educational programs. The first project of this kind, which is rather an ambitious but not impossible one, is for talented and passionate young people with not financial possibilities. The idea was the result of numerous messages that I’ve been constantly getting form young people graduating high school who want to become chefs and who don’t know what they can do. Some of them have resources, some of them don’t. I can advise the ones who do have money towards a school according to their wishes and their budget (there are many schools in the country and outside), and I can help those who don’t have money in a different way. Of course, not all of them, but offering the chance of schooling for ten young people from Bucharest and ten from Cluj (for now) for a year, with practice in restaurants I know and I can vouch for is a good start. I believe that a year of thorough schooling combined with a well-structured practice can provide a starting point for a career in cooking. It’s a minimum that makes me hope that every year, Romania will have 20 open-minded, smart cooks, oriented towards ingredients and experiments, these being two essential things for overall growth, apart from technique and seriousness, which are essential for personal growth.
About fundraising activities and funding possibilities I will talk about another time, as today I simply wanted to keep you updates on the emergence of the Association and its purposes. Its establishment was also possible thanks to the attention I’ve been getting these last few years, therefore I thank you. Stay healthy.
Special thanks to
=====
Lowest calculated barriers found (electronic energies, gas phase; products apart; from a machine-learned potential, ±0.02 eV)

**C=C(C)CCC(C)=N**

| product | reaction energy (eV) | barrier (eV) | kind |
|---|---|---|---|
| C=C1CCC(C)(N)C1 | -0.37 | 2.30 |  |
| C=C1CCC(C)(C)N1 | -0.48 | 2.39 |  |
| C=C(C)CCC(=C)N | 0.15 | 2.91 | [1,3] hydrogen shift |
| CC1=NC(C)(C)CC1 | -0.85 | 3.06 |  |
| CC1=NCC(C)CC1 | -0.67 | 4.12 |  |
| C=C(C)CC.CC#N | 0.20 | 4.33 |  |

-----

Loss of hydrogen bromide, calculated (electronic energies, gas phase; products apart; closed-shell steps only; ±0.02 eV)

barrier, reaction energy in eV
CC(Br)N(C)CC=N>>Br.C=CN(C)CC=N  1.07  +1.04
C=C(CCl)C(Cl)(Br)CCC>>Br.C=C(CCl)/C(Cl)=C/CC  1.91  +0.63
ClCC1=CC1Br>>Br.ClC=C1C=C1  1.51  +1.23
CC1(Br)CCCP1>>Br.C=C1CCCP1  1.72  +0.90
C[C@@]1(Br)CC[C@H](O)C1=N>>Br.CC1=CCC(O)C1=N  1.96  +0.64
C/C=C1/N=CCC1Br>>Br.C=CC1=CCC=N1  1.65  +0.80
CC1(Br)CCCP1>>Br.CC1=PCCC1  1.67  +0.66
C=C(Br)/C=C(/C)CC>>Br.C=C=C/C(C)=C/C  1.93  +1.20
CPC1(Br)CCCN(C)O1>>Br.CPC1=CCCN(C)O1  1.31  +0.84
CC/C(Br)=C(/Cl)OC>>Br.CC=C=C(Cl)OC  3.29  +1.40
C/C(Br)=C(/O)C(C)Br>>Br.C=C(Br)/C(O)=C/C  1.71  +0.98
C#CC(C)(F)Br>>Br.C#CC(=C)F  2.20  +0.77

-----

Computed barriers and reaction energies (gas phase, electronic energies; products apart; closed-shell steps only; from a machine-learned potential, ±0.9 kcal/mol)

O=CCS[CH2:1][O:2][c:3]1ccccc1 → O=CCS[CH:1]=[O:2].c1cc[cH:3]cc1 (fragmentation): broken C1–H4, O2–C3; formed C3–H4; barrier 100.0 kcal/mol; reaction energy -0.5 kcal/mol
=====
Oana Bodnariuc, Authorized Translator
[email protected]